
Current Trainings from the Montana CSPD (Comprehensive System for Personnel Development)

  Since all trainings are currently virtual, it is easy to take a training from ANY of the CSPD regions.  You can view and register for events from each region:    Region 1 Events  Region 2 Events  Region 3 Events Region 4 Events Region 5 Events   You can also sign up for each Region's newsletter to be informed of upcoming events as soon as they become available:    Region 1  CSDP Coordinator email Region 2  CSPD Coordinator email Region 3  Newsletter sign-up link  Region 4  Newsletter sign-up link Region 5  CSPD Coordinator email The Office of Public Instruction also has mailing lists to stay informed of training opportunities. You can  sign up here .  We hope to see you at a training soon!

Topics with Shawna Heiser

Presenter - Shawna Heiser    Miles City Sleep Inn, March 10th & 11th Functions of Behaviors, Accommodations for students with Behavior Needs, SEL, and Teacher Self-Care and more.  REGISTER HERE MARCH 10  ABC Data, Data Management, Progress Monitoring, Supporting Para Educators and more.  REGISTER HERE MARCH 11 Learning Objectives: After attending this session, participants will Identify why difficult behaviors are occurring, and what to do to change the inappropriate behaviors. Gain knowledge about neurodiversity in students and trauma responses to every day school demands. Gain knowledge about regular education or 504 accommodations in the classroom and how to properly implement them for our students. Get information on what positive behavioral interventions can be most effectively utilized with students with trauma or differing disabilities.

Check In/Check Out

Presenter - Joe Moria rt y Friday, February 11th 8:30am-3:30pm @ Richland County Ext en sion Office REGISTER HERE Check-In/Check-Out Behavior Intervention & PBIS PBIS initiatives help to improve school culture and climate by teaching and reinforcing positive behaviors. The majority of students in any given school will not need supports beyond Tier 1. However, for the roughly 15% of students who need behavior intervention support beyond the supports of Tier 1 PBIS implementation, there is Tier 2. The Check-In/Check-Out behavior intervention is a commonly used option for behavior supports within Tier 2.Tier 2 interventions provide additional support for students who need more support to meet their goals socially, emotionally, and/or academically. The objective of Tier 2 is to provide students with the tools to self-govern, allowing them to move back into to Tier 1. There are a number of interventions at this level to assist in that goal. Because Tier 2 interventions apply to a...

Effective Classroom Instructional Practices (AKA The Great 8)

Presenter - Joe Moriarty Thursday, February 10th 4:15pm-7:15pm @ Richland County Extension Office REGISTER HERE This course explores the 8 effective classroom practices from the National Positive Behavioral Interventions and Support (PBIS) technical assistance center. Participants will identify three priority practices for their own classrooms, explore all eight practices, and create an action plan for immediate implementation.

Understanding the Power of Guidance; It’s a WIN /WIN for Children & Adults (Gr K-12)

Presenter - Stephanie Lester REGISTRATION is open on the WMCSPDRegistration page. Virtual sessions   4pm to 6pm March 2, March 3, 2022 T hese sessions  will forever change the way you look at opportunities to guide children in your classroom! Both you and your students will be winners when you implement the principles of guidance.  Effectively guiding children is a BIG part of every educator’s day! The principles of guidance will be presented along with practical classroom management strategies that create and sustain a positive classroom environment. The functions of behavior, strategies, and action steps to addressing inappropriate behaviors will be shared. Real life scenarios will be discussed and practical applications shared. Come prepared to leave excited and ready to implement the principles of guidance!

Classroom-Based Strategies to Boost Engagement, Active Participation, and Attendance

Presenter - Jessica Sprick   REGISTRATION is open on the WMCSPDRegistration page. Virtual sessions Jan 17  1pm to 4pm Feb 21 1pm to 4 pm This session focuses on ways to meaningfully engage all students in your classroom, boosting attendance, and increasing student success! Learn ways to create and enhance a positive and invitational classroom climate that enhances each student’s sense of belongingness and motivation to participate in the learning environment. This session will provide a strong focus on different instructional activities and participation techniques you can use to actively engage learners in classroom instruction. Learn a variety of ways to get all students richly participating, despite differing ability levels, strengths, and needs for support. Participants will also learn practical, easy-to-implement, and effective strategies for building a culture of attendance in your classroom, so that all students are present and participating. Bonus -The first 35 ...

The piece is interrupted here by calculated results:
<<<
Computed activation energies (electronic energies, gas phase; closed-shell steps only; machine-learned potential)

CC[C@H]1C[C@H](F)CS1
1. CCC1C=CCS1.F; barrier 62.2 ± 0.6 kcal/mol
2. C/C=C/CC(F)CS; barrier 73.3 ± 0.6 kcal/mol
3. CC/C=C/C(F)CS; barrier 78.7 ± 0.6 kcal/mol
4. CC/C=C\C(F)CS; barrier 78.8 ± 2.1 kcal/mol
5. CC[C@@H]1SCC[C@H]1F; barrier 86.1 ± 0.6 kcal/mol
>>>

Math Diagnostic Grades K-12

Presenter - Rhonda Birnie REGISTRATION is open on the WMCSPD Registration page. Virtual Sessions Jan 27, Feb 24, March 10, 2022 (sessions are 4pm to 6pm)    Session 1 In session 1 we will explore the GLOSS math diagnostic and learn how to give the diagnostic to students. Participants will have all the materials to give the diagnostic to a student between sessions 1 and 2 and bring the information with them to session 2. Session 2 In session 2 we will analyze diagnostics given to students. We will determine what the diagnostic tells us about a student’s mathematical understanding and troubleshoot any issues that came up when giving the diagnostic to students . Session 3  In Session 3 we will plan intervention instruction using the information from the diagnostic assessment. We will analyze intervention materials and develop a 30-day plan for our targeted students.